// Get changed input fields (if available)
     $changedFields = ValidationOperator::getChangedFields($update);
     // Check inputs
     if (!empty($changedFields) && !ValidationOperator::hasEmtpyFields($update) && (!isset($changedFields["username"]) || !ValidationOperator::isTaken($update["username"]))) {
         // Update user information
         $user = SessionOperator::getUser();
         QueryOperator::updateAccount($user->getUserId(), $update);
         // Update user session
         $user = QueryOperator::getAccount($user->getUserId());
         SessionOperator::updateUser(new User($user));
         // Set feedback session
 } else {
     $error = [];
     if (($upload = ValidationOperator::checkImage()) != null) {
         // A user is logged in
         if (!is_null($user = SessionOperator::getUser())) {
             // Create random image name
             $newImageName = UPLOAD_PROFILE_IMAGE . uniqid("", true) . "." . $upload["imageExtension"];
             // Upload new profile picture to file system
             if (move_uploaded_file($upload["image"], ROOT . $newImageName)) {
                 // Delete old profile pic (if exists)
                 if (!empty($imageName = $user->getImage())) {
                     unlink(ROOT . $imageName);
                 // Store image name in database
                 QueryOperator::uploadImage($user->getUserId(), $newImageName, "users");
                 // Update user session
                 $user = QueryOperator::getAccount($user->getUserId());
                 SessionOperator::updateUser(new User($user));
require_once "../classes/class.query_operator.php";
// Only process when start auction button was clicked
if (!isset($_POST["startAuction"])) {
// Store POST values
$new_auction = ["item" => $_POST["item"], "itemName" => $_POST["itemName"], "itemBrand" => $_POST["itemBrand"], "itemCategory" => $_POST["itemCategory"], "itemCondition" => $_POST["itemCondition"], "itemDescription" => $_POST["itemDescription"], "quantity" => $_POST["quantity"], "startPrice" => $_POST["startPrice"], "reservePrice" => $_POST["reservePrice"], "startTime" => $_POST["startTime"], "endTime" => $_POST["endTime"]];
// Add empty string for default selects
if ($new_auction["itemCategory"] == "Select") {
    $new_auction["itemCategory"] = "";
if ($new_auction["itemCondition"] == "Select") {
    $new_auction["itemCondition"] = "";
// Check inputs
if (ValidationOperator::hasEmtpyFields($new_auction) || ($upload = ValidationOperator::checkImage()) == null || !ValidationOperator::checkPrizes($new_auction["startPrice"], $new_auction["reservePrice"])) {
    // Create a session for all inputs so that they can be recovered after the page returns
    // Redirect back
} else {
    // Create random image name
    $newImageName = UPLOAD_ITEM_IMAGE . uniqid("", true) . "." . $upload["imageExtension"];
    // Cannot upload image to file system, otherwise, image uploaded
    if (!move_uploaded_file($upload["image"], ROOT . $newImageName)) {
        $error["upload"] = "Image cannot be uploaded ";
    // Get item category and condition id
    $ids = QueryOperator::getItemRelatedIds(addslashes($new_auction["itemCategory"]), $new_auction["itemCondition"]);

# To do
Starting at the line with "2.23", write out the rest of the lines further on.

# Input
=====
Easiest reactions found, calculated (electronic energies, gas phase; relative to separate molecules; closed-shell steps only; from a machine-learned potential, ±0.04 eV)

C#CC/C=C/O.CCC#CN1NO1

| product | barrier (eV) | reaction energy (eV) |
|---|---|---|
| C#CC/C=C/O/C(=C/CC)N1NO1 | 2.23 | -1.56 |

C#CC(Cl)=C=O.NC1(NO)CC1

| product | barrier (eV) | reaction energy (eV) |
|---|---|---|
| C#C[C@@]1(Cl)C[C@@](N)(NO)CC1=O | 1.59 | -2.44 |
| NC1(NO/C=C/C(Cl)=C=O)CC1 | 1.82 | -1.49 |
=====

# Result
| C#CC/C=C/O/C(=C/CC)N1NO1 | 2.23 | -1.56 |

C#CC(Cl)=C=O.NC1(NO)CC1

| product | barrier (eV) | reaction energy (eV) |
|---|---|---|
| C#C[C@@]1(Cl)C[C@@](N)(NO)CC1=O | 1.59 | -2.44 |
| NC1(NO/C=C/C(Cl)=C=O)CC1 | 1.82 | -1.49 |